#SuperBowl Media Day got so big, they had to put it in prime time: http://slate.me/20IEHkQ [sponsored] https://t.co/ozRV4qLEIq
— $Slate (@Slate) February 4, 2016
Calculated reactions (gas phase, no zero-point energy)

From C=C=C(S)C(C)(F)Br

| product | barrier (kJ/mol) |
|---|---|
| Br.C#C/C(S)=C(\C)F | 177 ± 2 |
| Br.C#C/C(S)=C(/C)F | 178 ± 2 |
| Br.C=C=C(S)C(=C)F | 193 ± 2 |
| C=CC(=S)C(C)(F)Br | 200 ± 2 |
| C=C1S[C@H]1[C@@](C)(F)Br | 235 ± 9 |
| CC1=C(C(C)(F)Br)S1 | 239 ± 2 |
| C=C=C(S)C(=C)Br.F | 285 ± 2 |


From C1=CC(Cc2ccccc2)C1

| product | barrier (kJ/mol) |
|---|---|
| C=C/C=C/Cc1ccccc1 | 143 ± 2 |
| C1=CC[C@]2(C=C1)C[C@@H]1C=C[C@@H]12 | 279 ± 9 |
| C1=C[C@H]2C(=CC1)C[C@@H]1C=C[C@@H]12 | 411 ± 2 |


From CC1C=C(C#N)C1

| product | barrier (kJ/mol) |
|---|---|
| C=C(C#N)/C=C/C | 141 ± 2 |
| C=CCC(=C)C#N | 321 ± 9 |
| C[C@@H]1[C@H]2[C@@H](C#N)[C@@H]12 | 353 ± 2 |
| N=C=C1C[C@H]2C[C@@H]12 | 438 ± 2 |
The article goes on here.
Spectacular backdrop for CNN's #SuperBowl live shots https://t.co/7odlj4k7H5
— $Brian Stelter (@brianstelter) February 4, 2016
.@nealrubin_dn column: yes you can say @SuperBowl in ads without fear of @nfl http://www.detroitnews.com/story/opinion/columnists/neal-rubin/2016/02/03/neal-rubin-nfl-trademark-super-bowl-kroger/79800248/ https://t.co/A6JYhMcjFt
— $David Shepardson (@davidshepardson) February 4, 2016
RT @margaretomara: If the 2nd half of the #SuperBowl is a blowout, switch over to CSPAN to see me! cc @PennPress https://twitter.com/cspanhistory/status/694975358710464512
— $Penn Press (@PennPress) February 4, 2016
.@StephenAtHome talks #Trump, #SuperBowl @colbertlateshow + theater days on @CBSThisMorning http://cbsn.ws/1UNuDDE https://t.co/xw8JFJ1eE2
— $Norah O'Donnell???????? (@NorahODonnell) February 4, 2016
RT @etanthomas36: 10am on The Collision with @EdgeofSports we'll interview @DeSmithNFLPA a lot to discuss #SuperBowl #Concussion #NFL https://t.co/9PrmEke28f
— $Dave Zirin (@EdgeofSports) February 4, 2016
10am on The Collision with @EdgeofSports we'll interview @DeSmithNFLPA a lot to discuss #SuperBowl #Concussion #NFL https://t.co/9PrmEke28f
— $Etan Thomas (@etanthomas36) February 4, 2016
Love Colbert @StephenAtHome and can't wait to see his show after #SuperBowl on @cbs https://t.co/sfTA7v50Nq
— $Norah O'Donnell???????? (@NorahODonnell) February 4, 2016
So far...what's your favorite pre-released #SuperBowl ad? VIDEOS: http://bit.ly/1o9j8fs https://t.co/H9tvQOueyg
— $Alexandra Bahou (@alexabahou) February 4, 2016
180 million people are expected to watch the 50th #SuperBowl game – will you be one of them? https://goo.gl/A86W5p
— $ShareAmerica (@shareamerica) February 4, 2016
RT @CNNMoney: For $5K, you can kick back in @Harp41's luxury apartment and catch @SuperBowl on his TV http://cnnmon.ie/1nI2RNX https://t.co/OjruQD8Nbc
— $CNN (@CNN) February 4, 2016
For $5K, you can kick back in @Harp41's luxury apartment and catch @SuperBowl on his TV http://cnnmon.ie/1nI2RNX https://t.co/OjruQD8Nbc
— $CNNMoney (@CNNMoney) February 4, 2016
WNTonight: NFL's 11-year-old kid correspondent goes inside #SuperBowl's opening night: http://abcn.ws/1PivR69 https://t.co/mdJnB0peJO
— $Ali Ebrahimzadeh, Esq. (@PrometheusLaw) February 3, 2016
Grandpa made the TV news, too. #BroncosCountry #SuperBowl #CoolestGrandpaEver http://www.koaa.com/Clip/12187869/canon-city-broncos-superfan-is-super-bowl-bound#.VrKucacQpjY.facebook
— $Bryon Matthew Large (@LargeLawyer) February 3, 2016
Grandpa made the TV news, too. #BroncosCountry #SuperBowl #CoolestGrandpaEver http://www.koaa.com/Clip/12187869/canon-city-broncos-superfan-is-super-bowl-bound#.VrKucacQpjY.facebook
— $Bryon Matthew Large (@LargeLawyer) February 3, 2016
How's this for a subversive #SuperBowl Special? Noam Chomsky gives Dave Zirin his first-ever sports interview. Up... http://fb.me/4DNiG3BVV
— $Dave Zirin (@EdgeofSports) February 3, 2016
RT @USCMexico: Irás al @SuperBowl 50? Troyano Sean Kundu #GouldLaw tiene una aplicación exclusiva para ti. #FightOn http://ow.ly/XUdm3
— $University of Southern California Gould School of Law (@USCGouldLaw) February 3, 2016
RT @CharlieRoseShow: .@PBS tonight: Obama's mosque speech w @farhanakhera @shadihamid @tgjelten / #superbowl ads w @jpoggi @jasondeland @stuartenyt / Amos Gitai
— $Shadi Hamid (@shadihamid) February 3, 2016
#EEUU: #LadyGaga cantará el himno nacional en el #SuperBowl 2016 http://tlmdo.co/20H70Af https://t.co/H7Wyf4mvsX
— $Telemundo (@Telemundo) February 3, 2016
#SuperBowl 50 is on track to be the most expensive sporting event in U.S. history http://cnn.it/1nHHCMg https://t.co/PCyW4dNdDG
— $CNN (@CNN) February 3, 2016
.@PBS tonight: Obama's mosque speech w @farhanakhera @shadihamid @tgjelten / #superbowl ads w @jpoggi @jasondeland @stuartenyt / Amos Gitai
— $Charlie Rose Show (@CharlieRoseShow) February 3, 2016
Inside the Beltway: How #America changed since the first #SuperBowl http://www.washingtontimes.com/news/2016/feb/3/inside-the-beltway-how-america-changed-since-first/#.VrKZB5qZ5iI.twitter #politics
— $The Washington Times (@WashTimes) February 3, 2016
Important #SuperBowl Reminder: http://bit.ly/1mVhuOf
— $Kent Kirkpatrick (@HupyandAbraham) February 3, 2016
The future of work: http://fusion.net/story/263238/could-the-nfls-superbowl-tracking-be-the-future-of-work/ https://t.co/erv8EiBCbK
— $Kashmir Hill (@kashhill) February 3, 2016
RT @hickoryrecord: Check out our special #SuperBowl section for coverage leading up to the game #KeepPounding http://bit.ly/1P3imcL https://t.co/daBgqms6sQ
— $Patrick McHenry (@PatrickMcHenry) February 3, 2016
Check out our special #SuperBowl section for coverage leading up to the game #KeepPounding http://bit.ly/1P3imcL https://t.co/daBgqms6sQ
— $Hickory Daily Record (@Hickoryrecord) February 3, 2016
The amazing camera work planned for the #SuperBowl. Can you say 75 cameras? http://bit.ly/1Kpi6Wx
— $Andrew Malcolm (@AHMalcolm) February 3, 2016
TheTakeaway: America loves the #SuperBowl because... Tell us why if you do and why not if you don't. ????????????
— $Ali Ebrahimzadeh, Esq. (@PrometheusLaw) February 3, 2016
Pizza Hut celebrates Super Bowl with edible gold http://sbne.ws/r/tXWa #superbowl #pizzahut #franchise
— $Kara K Martin (@franbuslawgroup) February 3, 2016
RT @kristenvbrown: I wrote about that, and also what it was like to have @kashhill spy on me http://fusion.net/story/263238/could-the-nfls-superbowl-tracking-be-the-future-of-work/
— $Kashmir Hill (@kashhill) February 3, 2016
LIFE AS IT HAPPENS: A winning wager on Super Bowl 50 http://goo.gl/UDddNf #SuperBowl #charity https://t.co/WCT5Mxx3PY
— $The Washington Times (@WashTimes) February 3, 2016
I wrote about that, and also what it was like to have @kashhill spy on me http://fusion.net/story/263238/could-the-nfls-superbowl-tracking-be-the-future-of-work/
— $?kvb? (@kristenvbrown) February 3, 2016
9K Uber drivers are planning to disrupt the #SuperBowl with a protest. http://observer.com/2016/02/9000-uber-drivers-planning-to-disrupt-super-bowl-with-protest/
— $OBSERVER (@observer) February 3, 2016
The #SuperBowl will be disrupted by #Uber. http://bit.ly/1QZ54As https://t.co/wyqb4uT3K1
— $OBSERVER (@observer) February 3, 2016
Tomorrow on @CBSThisMorning: Stephen Colbert @StephenAtHome joins us ahead of his live post- #SuperBowl show Sunday! https://t.co/jR4IINF57o
— $Norah O'Donnell???????? (@NorahODonnell) February 3, 2016
17.5% of consumers influenced by #SuperBowl ads! More stats from @NRFnews http://ow.ly/XS7Pe
— $Rhonda Abrams (@RhondaAbrams) February 3, 2016
During Super Bowl, players will wear RFID tags that track everything they do. Your boss would love to do same to you http://fusion.net/story/263238/could-the-nfls-superbowl-tracking-be-the-future-of-work/
— $Kashmir Hill (@kashhill) February 3, 2016
Are you in Vegas over Superbowl weekend? Make sure you have a plan to get home. #DontDrinkAndDrive https://shar.es/1416tU
— $John Shook (@LVInjuryLawyers) February 3, 2016
Love this moment. #EliManning avoiding the sack and making this throw was unreal. What a play. #Giants #SuperBowl https://twitter.com/Giants/status/694913413798105088
— $Adam B. Portnow (@portnowlaw) February 3, 2016
RT @SunSentinel: Spice up your #SuperBowl viewing party with these winning recipe favorites http://sunsent.nl/1UIoGId https://t.co/8JgAcHYmcV
— $Anthony K. Goodman (@AnidjarLevine) February 3, 2016